The Wolf Golf Scorecard app for Android, by Rod Biresch of Chariot Solutions, is a record-keeping application for a classic four-player golf game. The full rules of the game can be found here. In short, as players move from hole to hole, the tee order rotates, and the players have the opportunity to form dynamic teams. Points are then awarded based on how well each team or sole player performs on the hole, and the player(s) with the highest points at the end of the game wins. Optionally, cold hard currency changes hands accordingly, and the players head off to the clubhouse for putting pointers and lively banter. This app helps players to configure parameters for each game, generate new dynamic team arrangements for each hole, collect scores, calculate point values appropriately and celebrates the winner(s) of the game.
The application architecture is similarly straightforward, displaying a set of Activities
allowing the user to perform direct CRUD operations on a normalized data model containing the sorts of objects one would expect: Hole
, Game
, Player
, etc. Industry-standard design patterns (MVVM, MVC, MVP) were not necessary for this application and would only add complexity, increasing longer-term maintenance and development costs.
Fairly straightforward data model: Games have Players, Holes, and a Tee Order
Recently, Chariot had the opportunity to redesign and refresh the look-and-feel and usability of the application (first released in 2016) through a complete design deep-dive process. A full discussion between Head of User Experience Pete Fleming and Product Owner Rod Biresch regarding this effort is available here, and is well-worth a listen. Before-and-after screens should provide context for this interview:
Among the most significant decisions that went into the implementation of this application was the database selection. Any MVP implementation must meet the following requirements:
- local OR cloud storage option with minimal code changes
- 1 transaction / second throughput (low, certainly)
- CRUD operations
Additionally, given the possibility of a future iOS implementation, the following requirements were also desirable:
- cross-platform cloud-based synchronization (iOS, Android)
- support for user authentication operations
Just as important as what was required of this database is what was not required, or would never be required, and would only serve to increase complexity and maintenance costs:
- No real need for scalability, complex transactions, social network operations (Riak), or large data blobs
While a solid solution for many apps, the default solution for Android (the Android Jetpack Room Persistence Library) does not meet several of the desired requirements, particularly for future expansion. It is an excellent solution for on-device data storage and simple queries, but any networking or syncing to a cloud-based backend would require a custom implementation.
After much heated deliberation, Realm was chosen as the database solution. Realm acts as a sophisticated API that can switch between either on-device storage or synchronization to a MongoDB cloud-based backend through simple configuration changes (and minimal code tweaks). It also provides multiplatform support, allowing for future native implementation of the app on iOS. All in all, a solid option.
Realm.init(this) val config = RealmConfiguration.Builder() .name("wolf.realm") .schemaVersion(6) .deleteRealmIfMigrationNeeded() .build() Realm.setDefaultConfiguration(config)
Realm configuration is a breeze for on-device operation
Over the course of several weeks, a small team at Chariot was able to greatly enhance the Wolf Golf Scorecard app user experience through clean design, solid implementation, and an attention to detail by the product owner. The completed software should continue to provide hours of enjoyment for duffers and aces alike out on the links for many years to come.
Why not give it a try on Google Play? 🐺⛳📝

# Exercise
Keep only the lines further on with "CC1CNC".

# Given
'''
Easiest reactions found, calculated (electronic energies, gas phase; products apart, ions in contact; closed-shell steps only; machine-learned potential)

reactant: CC(=O)OC(C)C1CC1
product: C=CC1CC1.CC(=O)O
barrier: 50 ± 1 kcal/mol
reaction energy: +18 ± 1 kcal/mol

reactant: CC(=O)OC(C)C1CC1
product: C/C=C/CCOC(C)=O
barrier: 68 ± 1 kcal/mol
reaction energy: -4 ± 1 kcal/mol

reactant: CC(=O)OC(C)C1CC1
product: C/C=C/C(C)OC(C)=O
barrier: 72 ± 2 kcal/mol
reaction energy: -7 ± 1 kcal/mol

reactant: CC(=O)OC(C)C1CC1
product: C=C=O.CC(O)C1CC1
barrier: 76 ± 1 kcal/mol
reaction energy: +40 ± 1 kcal/mol

reactant: CC(=O)OC(C)C1CC1
product: CC(C)=O.O=CC1CC1
barrier: 97 ± 1 kcal/mol
reaction energy: +24 ± 1 kcal/mol

* * *

reactant: CC=C=C(C)/N=C(\N)CC=O
product: C/C=C/C(C)=N\C(=N)CC=O
barrier: 24 ± 1 kcal/mol
reaction energy: -14 ± 1 kcal/mol

* * *

reactant: C=C/C(O)=C(\S)C=C
product: C=CC(=S)/C(O)=C\C
barrier: 29 ± 1 kcal/mol
reaction energy: -2 ± 1 kcal/mol

reactant: C=C/C(O)=C(\S)C=C
product: C=CC(=O)/C(S)=C\C
barrier: 64 ± 2 kcal/mol
reaction energy: -5 ± 1 kcal/mol

* * *

reactant: C[C@H](CCO)[C@@](N)(O)C#N
product: CC(CCO)C(=O)C#N.N
barrier: 42 ± 1 kcal/mol
reaction energy: +10 ± 1 kcal/mol

reactant: C[C@H](CCO)[C@@](N)(O)C#N
product: CC(CCO)C(=N)C#N.O
barrier: 59 ± 1 kcal/mol
reaction energy: +11 ± 1 kcal/mol

reactant: C[C@H](CCO)[C@@](N)(O)C#N
product: C[C-](CCO)C([NH3+])(O)C#N
barrier: 76 ± 1 kcal/mol
reaction energy: +62 ± 1 kcal/mol

* * *

reactant: C[C@]1(Cl)NNCC(=N)[C@@H]1O
product: CC1=NNCC(=N)C1O.Cl
barrier: 35 ± 1 kcal/mol
reaction energy: +10 ± 1 kcal/mol

reactant: C[C@]1(Cl)NNCC(=N)[C@@H]1O
product: C=C(N)[C@H](O)[C@@](C)(Cl)N=N
barrier: 57 ± 1 kcal/mol
reaction energy: +16 ± 1 kcal/mol

reactant: C[C@]1(Cl)NNCC(=N)[C@@H]1O
product: C=C(Cl)NNC/C(N)=C/O
barrier: 60 ± 1 kcal/mol
reaction energy: +24 ± 1 kcal/mol

reactant: C[C@]1(Cl)NNCC(=N)[C@@H]1O
product: C[C@]1(Cl)NN2C[C@]2(N)[C@@H]1O
barrier: 82 ± 1 kcal/mol
reaction energy: +21 ± 1 kcal/mol

reactant: C[C@]1(Cl)NNCC(=N)[C@@H]1O
product: CC(Cl)NNCC(=N)C=O
barrier: 106 ± 1 kcal/mol
reaction energy: +11 ± 1 kcal/mol

* * *

reactant: CC(=O)OCCOC=O
product: C=COC=O.CC(=O)O
barrier: 56 ± 1 kcal/mol
reaction energy: +18 ± 1 kcal/mol

reactant: CC(=O)OCCOC=O
product: C=COC(C)=O.O=CO
barrier: 57 ± 1 kcal/mol
reaction energy: +15 ± 1 kcal/mol

reactant: CC(=O)OCCOC=O
product: C=C(O)OCCOC=O
barrier: 76 ± 1 kcal/mol
reaction energy: +28 ± 1 kcal/mol

reactant: CC(=O)OCCOC=O
product: CCOC(C)=O.O=C=O
barrier: 86 ± 1 kcal/mol
reaction energy: -21 ± 1 kcal/mol

* * *

reactant: C[C@H]1CN[C@H](F)[C@@H]1N
product: C[C@H]1CN[C][C@@H]1N.F
barrier: 38 ± 1 kcal/mol
reaction energy: +46 ± 1 kcal/mol

reactant: C[C@H]1CN[C@H](F)[C@@H]1N
product: C[C@H]1CN=C[C@@H]1N.F
barrier: 40 ± 1 kcal/mol
reaction energy: +14 ± 1 kcal/mol

reactant: C[C@H]1CN[C@H](F)[C@@H]1N
product: CC1=CC(F)NC1.N
barrier: 75 ± 1 kcal/mol
reaction energy: +15 ± 1 kcal/mol

reactant: C[C@H]1CN[C@H](F)[C@@H]1N
product: CC1CNC=C1N.F
barrier: 82 ± 1 kcal/mol
reaction energy: +18 ± 1 kcal/mol

reactant: C[C@H]1CN[C@H](F)[C@@H]1N
product: C[C-]1C[NH2+][C@H](F)[C@@H]1N
barrier: 84 ± 1 kcal/mol
reaction energy: +78 ± 1 kcal/mol

reactant: C[C@H]1CN[C@H](F)[C@@H]1N
product: C[C@@H](CF)[C@@H](N)C=N
barrier: 103 ± 1 kcal/mol
reaction energy: +17 ± 1 kcal/mol

* * *

reactant: C=CC(C)=[OH+]
product: C=C(O)[CH+]C
barrier: 58 ± 1 kcal/mol
reaction energy: +22 ± 1 kcal/mol

reactant: C=CC(C)=[OH+]
product: C=CC(=C)[OH2+]
'''

# Solution
product: CC1CNC=C1N.F